Fear can become reasonable — Choose to live an unreasonable life
“Action, in the context of consciousness, will free you.” — Frank and Matt Hogan
During the early days of COVID, I spent no shortage of time pondering and contemplating what exactly was unfolding. Primarily, I looked at and considered everything through the lens of fear.
Questions of:
- What is the truth?
- Where are the lies?
- What are the partial truths?
- Where is corruption occurring?
Flooded my mind.
Given vast sources of information, to derive answers, this is quite the mental and emotional experience. In those moments, the magnitude of what was unfolding, terrified me. I couldn’t fully understand it, nor could I control it. The ‘trusty’ survival brain had kicked in.
It was difficult for me to regulate myself back to a state of ease, as I watched the world implode. My mind raced around in circles of what is, isn’t, and could be. Exhausting. Terrifying. And often, infuriating.
I wasted many hours trying to make sense of something beyond my capacity to comprehend in its totality.
The result of hours fearfully deliberating?
Not much further than where I began, other than a lot of wasted time and energy. As far as I can see, nothing in the world changed because I spent all my time thinking about it. At least, nothing changed for the betterment of humanity.
I was, however, making movement in the world through the work with my clients (not focused on COVID). But in the context of COVID itself, nothing. The distinction: I didn’t spend countless hours in mental routines when it came to creating value with and for my clients.
A quick aside, skepticism can be healthy, when we can detach from survival as a the primary motive and consider something beyond it. (I recognize I was fortunate to have the essentials to living, affording me the mental, emotional space to consider such questions.).
Through many near death experiences, I learned one thing about me. I do stupid things when I am afraid. “Stupid” given that my actions may not make the most sense given the context of what I say I want for my life.
I did something stupid during the early days of COVID. I wasted countless hours and precious brain energy. I wasted it all ruminating about what I could not fully nail a truth to, nor control.
Stepping into critical thought, though, these exercises would have brought new conclusions. I would arrive at new conclusions about democracy, emergency readiness, and housing vulnerability. But I couldn’t from this survival frame.
I gave up my own power to control my responses to life’s events. I gave up my own power to make new, intentional choices, given the new data. I froze and wanted to collapse. It felt all too much.
Had I done well to regulate my mind, slow my breath, and be fully present, I would have. Then I would have stepped back from self protection and developed new ideas and understanding. From this place, new action becomes available.
This exposed for me a few gaps. One being the edges of my capacity to self regulate, coming back to lightness and ease, regardless of life’s events. Two, my tendency to fall prey to my own reactiveness when events can not be fully understood. Those gaps both lead to no, or ineffective action.
These realizations, for me, were eye opening. They were frustrating, humbling, and freeing at the same time. It was a full range of experience for me.
This experience is a part of the legacy I am writing right now. Forever stamped into the history of the human experience. How I was thinking and acting in those moments, affected the whole. Even if it seemed the opposite.
Each of us is living a legacy right now. Whether we know it or not.
If you are reading this article:
Maybe you have achieved conventional success. Now, you might be living a chosen purpose, or one you connected to spiritually. Or, you are looking beyond your purpose and what moves you forward, to your legacy. You are holding the end in mind, being created now.
From this view, you know that every thought, word, and deed, right now, is leaving your footprint.
You might be reading this while in dialogue with yourself. The conversation may be about what is reasonable or acceptable for your life’s work. This dialogue can take the form of endless rumination (sound familiar? Re-read the above story), leaving you exhausted and nothing tangibly changing. All the while, the clock keeps ticking.
This has been my experience in various moments. What I know is this. When I am afraid, I am of no use to myself or others around me. I either take no or ineffective action. I stay living in my mental dialogue, while draining precious energy, and wasting time.
As I get older, the most precious things to me are my time and energy. Both being finite. Where I put them is precious to me. I don’t want to waste them on meaningless mental gymnastics.
Here’s the challenge. Fear is a normal part of our experience. It’s all and only about self preservation. And while it’s useful to not step out in front of a moving bus, paralysis by analysis, can be a death sentence. Literally, and instantly, in the case of the bus.
In the case of our life’s work, time moves more slowly than the bus. We are not always connected to how we are using each moment of the day. We don’t as readily notice the time ticking away. Yet, at any given moment, we are practicing something. In the early days of COVID, I was practicing mental gymnastics, lost in the belief I was somehow being useful. Nope. I was excellent at creating my own stress, though.
If we are not aware of what we are practicing at any moment, we may be a ship that has lost its way to port. During this period, it felt reasonable for me to sit and contemplate, fearfully, about COVID. However, just because something seems reasonable, doesn’t mean it’s useful to me or anyone else.
As we step through our lives, we may not consider how an unreasonable life could be of the greatest service to ourselves and others.
Think about the countless nurses, doctors, service workers, and more showing up every day amid this pandemic. Whether saving lives, or supporting society to continue functioning, they showed up. Afraid or not, they showed up in ways that, for many, would be unreasonable. This includes me, too. While I was in a mental hamster wheel, they pressed on (and still do).
It might have seemed unreasonable to put you and your family’s life on the line. And yet, for many of these people, and yes, even in the service industry, there was a deeper desire to be in service. It was not simply about them and their paycheck. It was not simply about living what is always easy, comfortable and ‘reasonable’. Countless people put their lives on the line, in ways that might seem unreasonable, to be in service to others.
Those that served on the line in hospitals, and all the various places, this will forever be a part of their life’s tapestry. They will never forget it. We can’t all be nurses and doctors, though. However, we all have the power to contribute in unique ways. An unreasonable life can be the new norm we adopt to design and intentionally live our legacy.
It might seem unreasonable to…
Dedicate your life to helping one million people experience their own spiritual awakening…
Pasted in at this point: numbers from a calculation
~~~
Ring opening: 5 computed examples (electronic energies, gas phase; closed-shell steps only; from a machine-learned potential)

reaction energy, barrier in kcal/mol
- SCC1CC=NC=N1 → C=C/N=C\N=C\CS: 19.0 ± 0.6, 39.0 ± 0.6
- C=N[C@H]1ON[C@]1(C)N → C=[N+]=CC(C)(N)N[O-]: 30.0 ± 2.1, 52.1 ± 2.1
- CC#CC#CC1=CNC1F → CC#CC#C/C(C=N)=C/F: -13.7 ± 0.7, 36.3 ± 0.7
- CC#C/N=C1\SC1P → CC#C/N=[C-]/[S+]=C\P: 40.5 ± 0.6, 48.2 ± 0.6
- CC1=C2[C@H](O)[C@H]2C1 → C=C(C)C1=CC1O: -32.0 ± 0.3, 41.2 ± 0.5
~~~
….Unless you are the person that decided it’s not unreasonable, like one of my clients.
It might seem unreasonable to…
Dedicate all your time, money and energy to building a community of entrepreneurs. A community focused on the vision of elevating business to shift humanity…
…Unless you are the owner of that company (Shift/Co), or are one of the many community members, like me.
It might seem unreasonable to…
Dedicate your entire life to mastering your mind, being more in your body, and creating from the depths of your soul. Then, using the arising gifts to help others dedicated to expanding human potential…
….Unless you are me, because it no longer seems unreasonable to me.
In all three of the cases above, what might be unreasonable to many, has become reasonable to a few.
Consider what you deem reasonable versus not in the context of your life’s work. Then, consider where those decisions were made, and by whom.
From there, consider, what’s the unreasonable legacy you are ready to create?
[IF this is an important topic for you, reach out and let’s have a conversation. Whether you are in the phase of identifying, creating or deliberately living your legacy, reach out. Our conversation will be a part of the tapestry that you are creating at each moment.]